Since engaging in exploring ways to introduce different ways of thinking into the Sauder curriculum, I have struggled with terminology. I realize that I am not alone in this struggle. The various LinkedIn groups around design thinking have regular discussions about definitions and labels.
So it was with great interest that I read a “Comment” column in last weekend’s Financial Times by Gillian Tett about the adoption of “multi-dimensional” thinking.
She related two stories that aligned in their message. The first was about Goldman Sachs who have asked Gerald Corrigan (former NY Fed governor and now advisor at the bank) to create “a plan to reorient the bank’s business and culture”. He has outlined 39 steps to self-improvement for the bankers at Goldman. According to Tett, Corrigan is not “merely trying to change what bankers do: but how they think.”
Bankers have traditionally had a one-track mind around the bottom line. Mr. Corrigan wants them to live in a multi-dimenional, not one-dimensional world. Tett was tempted to dismiss this as a bunch of rhetoric.
Until she found herself a few hours later at a dinner part hosted by George Soros where she found the same theme being discussed around the wars in Iraq, Afghanistan, Bosnia — mistakes made by western armies again operating with a one-track mind. “Various initiatives are now under way to persuade soldiers to adopt a multi-dimensional vision (to teach them not just to fight, but also to build political structures and win support from local people.”
Tetts goes on to talk about the complexity of institutions, the plethora of specialist silos and the increasing need for interconnectedness.
So it is about becoming more multi-dimensional. Makes sense as a way to describe the type of thinking required to solve the wicked problems that confront us — in business and generally in our lives.
So now I have added multi-dimensional to the existing list of that includes design thinking, systems thinking, holistic thinking, integrated thinking and so on. I am trying it on for size to see how it resonates.
Calculated reactions, lowest barriers found (gas phase, no zero-point energy; products apart)

C=C(Cl)C(C)(CC)OC

| product | barrier (kcal/mol) | reaction energy (kcal/mol) |
|---|---|---|
| C=O.CC/C(C)=C(\C)Cl | 46.4 ± 0.6 | 7.9 ± 0.6 |
| C=O.CC/C(C)=C(/C)Cl | 51.1 ± 0.6 | 7.7 ± 0.6 |
| C#CC(C)(CC)OC.Cl | 69.6 ± 0.6 | 30.7 ± 0.6 |
| CCC(=O)C(C)(Cl)CC | 83.4 ± 0.6 | -27.7 ± 0.6 |
| C/C=C(/C)OC.C=CCl | 89.3 ± 0.6 | 24.2 ± 0.6 |

---

CSN(C)C#CCN

| product | barrier (kcal/mol) | reaction energy (kcal/mol) |
|---|---|---|
| C=S.CN=C=CCN | 34.0 ± 0.6 | 3.9 ± 0.6 |
| CN=C=C(CN)SC | 49.3 ± 2.1 | -24.8 ± 0.6 |
| C#CN(C)SC.C=N | 79.0 ± 0.6 | 24.1 ± 0.6 |
Back to the piece.
Multi-dimensional is certainly worth a try! Here in Australia, we certainly need to move away from binary (either/or) thinking as we tackle the immediate results of flood, fire, drought and clyclone and ignore climate change by seeking to fund diaster relief by cutting climate change initiatives.Seeing the bigger picture is one approach being used by GetUp a lobby group in its latest grassroots campaign for political action regarding climate change. see